Material.
~~~
Isomers, calculated energies in kcal/mol (gas phase, no zero-point energy; best shapes found; ±0.6 kcal/mol)

CC(C)C(C=O)CN  0
CC(C)/C(=C/O)CN  3
CCC/C(=C/O)CN  3

---

CCC(C)(C)CC(N)=O  0
CCC(C)(C)CC(=N)O  12
CCC(C)(C)/C=C(\N)O  26
~~~

Request.
Give each line further up that contains "shapes".

Reply.
Isomers, calculated energies in kcal/mol (gas phase, no zero-point energy; best shapes found; ±0.6 kcal/mol)

5 Reasons Why You Should Hire a Social Media Manager
Happy Sunday, friends! I have a bit of a different post for you guys this week. This one is for all you guys and gals who have businesses or thinking about starting a business. I'm talking all about why you should hire a social media manager. This post is a collaboration with a lovely social media manager in Toronto, Debbie Roy.
You have a business. Maybe it’s a startup, perhaps you’ve been around for a while. You’ve probably come across the term social media before, but you’ve been telling yourself that you have a stable local footprint, so you don’t need social media. Well, my friend, there is no easy way to tell you how wrong you are. Although being firmly planted and active within your community are critical to business success, social media plays a crucial role.
Social media is one of the most powerful and efficient ways to market your business, whether you are a brand new business, or you have an established company. As social media managers, we see many companies not taking advantage of its full potential to create awareness, build relationships, generate revenue and tell an incredible story. Since social media is no longer a discretionary marketing tool, here are five reasons why you need to hire a social media manager.
Tell Your Brand Story
Before the Internet, building a brand and business took a lot more work and money. From media buying to creative to networking, marketing was a lengthy and arduous process. Of course, marketing still takes an incredible time and financial investment; however, social media helps to automate some of those tasks and allow your audience to help you build the brand. A social media manager can take that off of your plate, generate some brand awareness and hopefully open the sales funnel to your target audience. By managing your social media on various platforms, we can hone in your target audience to get you results.
We know how to expand your social media networks by creating and curating the best content, keeping it consistent and analyzing it consistently. We work to get eyeballs on your website. However, there is a dark side to network growth.
If you research social media management, you will be tempted to purchase followers on Instagram or Twitter. These “followers” are rather inexpensive. Beware: these services automate all interactions, and the public can smell this from a mile away. The results you get are fast and very temporary. These accounts work like this: They will like photos, follow, unfollow and comment. Comments are generic and more often than not, the audience knows they are robot comments. Here is an example, I often get the comment “best one so far” on my photos, the next day, and the same person gives me the same remark. I did a test one day, I put irrelevant hashtags under one of my social media tip of the day, and someone commented with “you’re such a beauty, love that color.” It was clear that it could be one of two things: someone entered the same comment over and over under various photos found in hashtags, or it’s a generic comment sent to one of those cheap social media management services that use dishonest tactics to grow a following.
The bottom line: it is better to have 300 people who are engaged than 30,000 accounts that don’t care. When building a brand, we focus on authentic, organic growth (save for those pesky algorithms.).
You Can Build Those Relationships
Who wants to talk to a brick wall? I am always in disbelief when I visit a company’s Facebook page, see many interactions on their wall and absolutely no responses. There seems to be a misconception that because we live in a digital world, and we communicate virtually, no one wants to feel that human connection. That couldn’t be farther from the truth. Customers now demand a relationship with brands. Your audience wants to know who you are and desires a relationship with you. Not responding to questions or simple comments is one of the biggest NO’s in business. Let’s put it this way: when people call your business, you or a member of your team calls them back, right? When someone comments on your company’s Facebook page, YouTube video, tweet, Instagram photo, you or a member of your staff should respond!
We know that time is valuable, and you can’t possibly do everything. Enter your social media manager. A social media manager will interact with your audience, build campaigns and create engagement so you can focus on your business. Quality rules over quantity. Don’t let a robot build your brand, and don’t think that you can do everything. Even if you have the most skilled marketing staff on hand, they may have enough on their plate. Social media managers offer various packages and services that fit all budgets, timelines, and needs. Who said you had to hire another full-time staff to build a wicked social media campaign?
By having a social media manager on your team, we take all of those worries away from you. There is no better way to build an organic audience than engaging with the public, creating dialogues and leaving people wanting more, in turn creating a boomerang effect. You’ll be amazed at the results!
You CAN’T Leave It To The Intern
Social media is no longer an optional part of your marketing budget. It is necessary. Like any other job, it requires a particular set of skills. And merely having an Instagram account doesn’t count. We’ve seen so many companies trust their social presence to the intern or the junior employee who grew up in the age of Facebook or don’t know life without Twitter. However, using social media doesn’t predicate the skill required to build brands and establish relationships with customers.
Social media managers live and breathe social media. We spend our days curating the best content for you, researching the best times to post, and staying updated on Facebook’s constant algorithm updates. It is our job to know each network, how it works and how you can use it to your full advantage. We take our knowledge of social media and combine it with your brand’s story to make magic happen, whether your “magic” looks like brand awareness, customer engagement or increased revenue.
The bottom line here is there is a difference between using social media to connect with friends and using social media to connect with current and potential consumers. An excellent, professional social media manager will help you use social media to connect with people who might purchase your product or service. This connection may not happen right away, but by engaging with your audience and being consistent, you will see results.
You Get to Focus on Your Business
You started your business because you are excellent at one or two things. You know your business. You know your industry. And you likely outsource your accounting, legal and other related business services. Social media is the same thing. As social media managers, it is our job to help you do that thing or two. If we can take these tasks off your plate, you can continue to do what you do, and do it well.
Social media takes time - more than you realize. It’s not just about creating and curating fabulous, valuable content. There are three words we use in social media: create, curate and converse. Creating and curating content is a daunting task, and many people will call it a day when they finish this task. However, they are missing 30% of the equation. Conversing or engaging with your network takes, even more, time! As mentioned above, you have to take the time to respond to all the comments. (Well, at least the legitimate ones.) Additionally, you need to be aware of who’s following you so you can follow back. Finally, a large part of engagement is liking or sharing other people’s posts, too. When you have finished your content creation, curation, AND conversation, you’ve run out of hours. As a business owner, you need to focus on your business operations. As social media managers, we focus on telling your story.
Support Your Overall Marketing Strategy
At its core, social media is strategic and powerful, but it shouldn’t stand alone. Your social media should strategically support and align with not only your marketing strategy but your business growth strategy, too.
Building credibility and developing awareness are two aspects we often see in marketing strategy. Social media can help drive both of these aspects. On the other hand, what we often see is that businesses won't pay as much attention or spend as much time trying to build credibility than developing awareness. However, these two go hand-in-hand. Creating your social media accounts and catering to them once per week isn't enough. Your marketing strategy tells your overall brand story, whether you’ve got 30 chapters or you’re still writing your first one. Social media managers are natural storytellers. We get the big picture. We know how to present your story to the people who are going to want to read it.
By complementing your marketing strategy, we can help you build credibility by being consistent, creating constant interactions along with all of the magic we can do. It is important to remember that no matter how advanced technology will ever get, how far social media will ever go, nothing can replace interactions and human connection. This connection is one of your keys to a greater business success.
Hiring a social media manager may seem daunting (and expensive), but you don't want to be messing around with your brand. We understand social media. You know your business. We will help you get your business’ products and services to the right people, build relationships and cement your positive reputation, both in your local community and online.
About Debbie Roy
Debbie is an entrepreneur and social media manager, based in Toronto, Ontario. She blogs about her experience as an entrepreneur and enjoys sharing business and social media tips. In her spare time, she can be found at the park with her dog, in the city on the hunt for the best ciders, or practicing her Spanish.
Connect with Debbie: www.hellodebbieroy.com
T: @smshaper | I: @hellodebbieroy | F: Hello Debbie Roy
About Brittany Brander
Brittany is a social media strategist and lifestyle blogger based in Calgary, Alberta. When she is not supporting her client's social media and marketing strategies, she is sourcing the best cupcakes in the city, trying new recipes, or hiking the beautiful Rocky Mountains.
Connect with Brittany: www.bourbonandhoney.co
T: @BrittanyBrander | I: @bourbonandhoneyco | F: Bourbon & Honey